'''
Easiest computed reactions found for N#C/C=C/C=O, by partner (gas phase, no zero-point energy; relative to separate molecules; machine-learned potential, ±3 kJ/mol)

| partner | products | barrier (kJ/mol) | reaction energy (kJ/mol) |
|---|---|---|---|
| ozone | N#C[C@H]1OOO[C@@H]1C=O | 25 | -188 |
| phosphaethene | N#CC1C=COPC1 | 49 | -191 |
| formonitrile oxide | N#C[C@H]1ON=C[C@@H]1C=O | 51 | -154 |
| isoprene | CC1=CC[C@H](C#N)[C@@H](C=O)C1 | 60 | -179 |
| methyl azide | CN1N=N[C@H](C=O)[C@H]1C#N | 61 | -93 |
| methyl vinyl ether | CO[C@H]1C[C@H](C#N)C=CO1 | 74 | -141 |
| hydrogen fluoride | N#CC(F)/C=C\O | 117 | +5 |
| silane | N#CC/C=C\O[SiH3] | 124 | -180 |
| imidazole | N#CC(/C=C\O)c1cnc[nH]1 | 132 | -66 |
| N,N-dimethylvinylamine | CC(/C(C#N)=C\C=O)N(C)C | 152 | -85 |

-----

Calculated reactions (gas phase, electronic energies; reactants and products apart; closed-shell steps only; ±0.03 eV)

reactant: C/[CH:1]=C\[S:2][C:3](C)(N)[NH2:4]
product: C[C:3](N)=[NH:4].C[CH2:1]C=[S:2]
bonds: broken S2-C3, N4-H5; formed C1-H5
barrier: 1.23 eV
reaction energy: 0.42 eV

reactant: C/[CH:1]=C\[S:2][C:3](N)(N)[CH3:4]
product: C[CH2:1]C=[S:2].N[C:3](N)=[CH2:4]
bonds: broken S2-C3, C4-H5; formed C1-H5
barrier: 1.76 eV
reaction energy: 0.83 eV

reactant: N#C/[CH:2]=[CH:1]\c1ccc(Cl)cc1.[O+](=[CH2:3])[O-:4]
product: N#C[C@@H:2]1[C@H:1](c2ccc(Cl)cc2)[O:4]O[CH2:3]1
bonds: formed C1-O4, C2-C3
barrier: -0.07 eV
reaction energy: -2.58 eV

reactant: N#C/C=C\[c:1]1ccc(Cl)c[cH:2]1.[O+](=[CH2:3])[O-:4]
product: N#C/C=C\[C@:1]12C=CC(Cl)=C[C@H:2]1[CH2:3]O[O:4]2
bonds: formed C1-O4, C2-C3
barrier: 0.25 eV
reaction energy: -1.28 eV

reactant: N#C/C=C\c1ccc(Cl)[cH:2][cH:1]1.[O+](=[CH2:3])[O-:4]
product: N#C/C=C\C1=CC=C(Cl)[C@H:2]2[C@@H:1]1[O:4]O[CH2:3]2
bonds: formed C1-O4, C2-C3
barrier: 0.29 eV
reaction energy: -1.49 eV

reactant: Clc1ccc(/C=C\[C:1]#[N:2])[cH:3]c1.[O+](=[CH2:4])[O-:5]
product: Clc1ccc2[c:3](c1)/[C:1](=[N:2]\[CH2:4]O[OH:5])C=C2
bonds: broken C3-H6; formed C1-C3, N2-C4, H6-O5
barrier: 1.06 eV
reaction energy: -2.28 eV

reactant: C[BH:3]C.F/C=C\[C:1]#[N:2]
product: C[B:3](C)/[N:2]=[CH:1]\C=C/F
bonds: broken B3-H4; formed C1-H4, N2-B3
barrier: 0.49 eV
reaction energy: -1.69 eV

reactant: C[BH:3]C.N#C/[CH:2]=[CH:1]\F
product: C[B:3](C)[CH:1](F)[CH2:2]C#N
bonds: broken B3-H4; formed C1-B3, C2-H4
barrier: 0.56 eV
reaction energy: -1.46 eV

reactant: C[BH:4][CH3:3].N#C/[CH:2]=[CH:1]\F
product: C[BH:4][C@H:2](C#N)[C@H:1](F)[CH3:3]
bonds: broken C3-B4; formed C1-C3, C2-B4
barrier: 0.93 eV
reaction energy: -1.20 eV

reactant: C[BH:2][CH3:3].N#C/[CH:1]=C\F
product: C[BH:2]/[C:1](C#N)=C/F.[CH4:3]
bonds: broken C1-H4, B2-C3; formed C1-B2, H4-C3
barrier: 1.35 eV
reaction energy: -0.50 eV

reactant: C[BH:3]C.N#C/C=[CH:1]\[F:2]
product: C[B:3](C)[F:2].N#CC=[CH2:1]
bonds: broken C1-F2, B3-H4; formed C1-H4, F2-B3
barrier: 1.38 eV
reaction energy: -2.48 eV

reactant: C[BH:3]C.F/[CH:1]=C\C#[N:2]
product: C[B:3](C)[N:2]=C=C[CH2:1]F
bonds: broken B3-H4; formed C1-H4, N2-B3
barrier: 1.44 eV
reaction energy: -1.54 eV

reactant: OB(C(c1ccco1)[c:2]1cccc[cH:1]1)[OH:3]
product: OB1[C@@H](c2ccco2)[C@H:2]2C=CC=C[C@@H:1]2[O:3]1
bonds: broken O3-H4; formed C1-O3, C2-H4
barrier: 3.77 eV
reaction energy: 1.47 eV

reactant: C1C[CH:2]([CH2:3][SH:4])C(=[CH2:1])O1
product: C1C[CH:2]=C([CH3:1])O1.[CH2:3]=[S:4]
bonds: broken C2-C3, S4-H5; formed C1-H5
barrier: 1.52 eV
reaction energy: 1.16 eV

reactant: C1CC(C[SH:3])[C:2](=[CH2:1])O1
product: C1C[C@H]2C[S:3][C@@:2]2([CH3:1])O1
'''

Give each line further up that contains "OB1".

product: OB1[C@@H](c2ccco2)[C@H:2]2C=CC=C[C@@H:1]2[O:3]1

Topic: Family
- If an electronic device is broken, do you prefer to repair or buy a new one? In an affluent society, we are used to discarding rather than fixing stuff. How does this mindset influence our view of relationships and marriages?
- In today’s society, people do not like the idea of commitment. What do you think are the reasons why people may shy away from commitment in marriage? What does it reflect about what these people value?
- Why do you think God values marital faithfulness so much? What does it reflect about Him and His desires for us?
- Why is accountability in our marriage important? Are there specific boundaries we may need to set to safeguard our marriage? Are there pastoral leaders whom we can choose to be accountable to?
- For married couples, it is difficult for us to die to self and love our spouse sacrificially without God’s empowerment. What is one challenge in your marriage that you need to ask the Holy Spirit to empower you in? Think of a specific example and commit to allowing God to change you.
- For couples, what is one practical step you need to take together to strengthen your marriage? Some possible ideas include:
– Taking up a love challenge (e.g. 40 Day Fire Proof Love Challenge)
– Setting aside a “date night” weekly
– Praying for one another regularly - For courting couples and singles, drawing close to God before marriage will prepare us to weather storms in our future marriages. What are some practical action steps we can take to draw close to God?
Pursuing holiness includes how we view and treat love and intimacy. Amidst the influence of worldly values, learn how the Scriptures celebrate love and sexual intimacy and how this helps us to be holy singles and married couples before God.
Adulting is a long journey where every life station comes with its own complexities. Learn how you can live in God’s wisdom and purposes in your current season.
Title: Battle Plan Against Porn
Text: Various
Porn is addictive, accessible and increasingly acceptable. How can we take a stand against its dangerous and destructive effects?
Perspective Questions:
What are some lies that may lead believers to be sexually tempted or to fall into sexual sin?
What are some truths from the Word that motivate or inspire believers to choose to pursue holiness?
Application Questions:
How can we support believers who are trying to overcome a porn addiction or other sexual sins?
Parents, what are some ways to guide your children in an age where porn is easily accessible and may even become acceptable?
In a nationwide survey by Focus on the Family, the greatest threat of sexuality is pornography. It affects not just young men and women but also married couples.
As a church and followers of Christ, we need a battle plan against pornography. Let’s talk about it, openly, honestly and biblically.
Series: Faith For Generations
Title: Making God Known
Text: Deuteronomy 6:4-9
Missions starts at home when parents play their role as their children’s first disciple-makers. How can we disciple our children? How can we make God known in our homes?
Perspective Questions:
An idol is anything besides Christ that we place our security and significance in. What are some “idols” that can seduce believers away from God?
In what ways can believers give their best to anything or anyone but God?
Application Questions:
How can we centre our lives around God’s words?
Parents, what are possible opportunities to learn and teach God’s words to your children?
Series: Faith For Generations
Title: Taking God Seriously
Text: Deuteronomy 6:1-3
How can we take God seriously in our lives and help the next generation to do the same, so that they can live out their faith in an ever-changing environment?
General Questions:
What do you think it means to take God seriously? How do you think your life will be different if you start to take God more seriously?
Perspective Questions:
Taking God seriously requires us to have the right understanding of God, which involves an appreciation of both His grace and His holiness. Which aspect of God do you tend to focus on more? What do you think can happen if you focus too much on one aspect at the expense of another?
Reflect on how you are spending your time, energy, and resources. What do you take most seriously in your life, and how does that compare with God’s position in your heart?
Parents, reflect on your interaction with your children. What does your conversation topic revolve around? How would your conversation with your children be different if you take their spiritual development more seriously?
Application Questions:
To take God seriously, we must first understand God’s Word before we can obey it. What are some distractions or obstacles that may hinder believers from understanding and obeying His Word? How do you think you can practically re-orient your schedule so that you can spend time to listen to God? For families, how can your family schedule and prioritise learning and doing God’s Word together as a family?
What are specific areas where God may be nudging you to take His command or promise more seriously? How would you respond to His prompting?
We have the privilege and responsibility to teach and inspire the next generation to give their hearts to God.
God continues to work out His redemptive plan through generations of believers who are committed to Him. Find out how we can pass on our faith for generations.
Series: Let’s Talk About Sexuality
Title: With His Love
Text: Various
What the world needs now is for the church to fulfil its mission to be salt and light. However, this is often easier said than done, for the church lives in a world that is hostile to its values. How can the church engage the world with grace and truth?
General Questions:
- What do you think is the church’s role in society? What are the unique features of Singapore society that affect the church’s role?
Perspective Questions:
- Share your experience (if any) of how you faced opposition for sticking to your values. What do you think you did right, and what could you have done differently? What may encourage or support believers to stand firm in their beliefs?
- What does grace-filled speech sound like and what can it achieve? Identify some must-have attitudes behind gracious communication.
- If we do not walk the talk, we have not earned the right to be heard. What is the church doing well in being a godly example today? What can the church grow in?
Application Questions:
- How can we be gracious in our communication without compromising on our values?
- How can we prepare ourselves to give a response if someone asks us for our views of sex? Parents, what can you do to educate your children on this topic?